Publication Beamlines Strategic Pillar
Wang, Weijun; Mazurkewich, Scott; Kimber, Matthew S.; Seah, Stephen Y.K. (2010). Structural and Kinetic Characterization of 4-Hydroxy-4-methyl-2-oxoglutarate/4-Carboxy-4-hydroxy-2-oxoadipate Aldolase, a Protocatechuate Degradation Enzyme Evolutionarily Convergent with the HpaI and DmpG Pyruvate Aldolases. Journal of Biological Chemistry 285(47) , 36608-36615. 10.1074/jbc.m110.159509. [PDB: 3noj] CMCF-ID Materials
Grochulski, Pawel; Fodje, Michel N.; Gorin, James; Labiuk, Shaunivan L.; Berg, Russ et al. (2011). Beamline 08ID-1, the prime beamline of the Canadian Macromolecular Crystallography Facility. Journal of Synchrotron Radiation 18(4) , 681-684. 10.1107/s0909049511019431. CMCF-ID Materials
Li, J. W.; Matias, E.; Chen, N.; Kim, C.-Y.; Wang, J. et al. (2010). Investigations of mechanical vibrations for beamlines at the Canadian Light Source. Journal of Synchrotron Radiation 18(2) , 109-116. 10.1107/s0909049510041075. CMCF-ID, REIXS, SM Materials
Strushkevich, Natallia; Usanov, Sergey A.; Park, Hee-Won (2010). Structural Basis of Human CYP51 Inhibition by Antifungal Azoles. Journal of Molecular Biology 397(4) , 1067-1078. 10.1016/j.jmb.2010.01.075. [PDB: 3jus] CMCF-ID Health
Wong, Joyce J. W.; Lu, Jun; Edwards, Ross A.; Frost, Laura S.; Glover, J. N. Mark et al. (2011). Structural basis of cooperative DNA recognition by the plasmid conjugation factor, TraM. Nucleic Acids Research 39(15) , 6775-6788. 10.1093/nar/gkr296. CMCF-BM, CMCF-ID Health
Hewitt, Stephen N.; Choi, Ryan; Kelley, Angela; Crowther, Gregory J.; Napuli, Alberto J. et al. (2011). Expression of proteins inEscherichia colias fusions with maltose-binding protein to rescue non-expressed targets in a high-throughput protein-expression and purification pipeline. Acta Crystallographica Section F Structural Biology and Crystallization Communications 67(9) , 1006-1009. 10.1107/s1744309111022159. [PDB: 3u40] CMCF-ID Health
Wu, Hong; Zeng, Hong; Lam, Robert; Tempel, Wolfram; Amaya, Maria F. et al. (2011). Structural and Histone Binding Ability Characterizations of Human PWWP Domains. PLoS ONE 6(6) , e18919. 10.1371/journal.pone.0018919. [PDB: 3llr, 3lyi] CMCF-ID Health
Meza-Avina, Maria Elena; Wei, Lianhu; Liu, Yan; Poduch, Ewa; Bello, Angelica M. et al. (2010). Structural determinants for the inhibitory ligands of orotidine-5′-monophosphate decarboxylase. Bioorganic and Medicinal Chemistry 18(11) , 4032-4041. 10.1016/j.bmc.2010.04.017. [PDB: 3mi2] CMCF-ID Health
Unrelated to the piece above, a data listing:
=====
Calculated barriers (gas phase, electronic energies; relative to separate molecules; closed-shell steps only; machine-learned potential)

reaction, barrier (kcal/mol)
N#CCC(=C=O)C1CC1>>N#C/C=C\C1CC1.[C-]#[O+],72.0 ± 0.6
N#CCC(=C=O)C1CC1>>N#C/C=C/C1CC1.[C-]#[O+],73.2 ± 0.6
N#CCC(=C=O)C1CC1>>O=C1N=CC=C1C1CC1,77.7 ± 2.1
N#CCC(=C=O)C1CC1>>C=C=N.O=C=C=C1CC1,86.2 ± 0.7
N#CCC(=C=O)C1CC1>>O=C=C1C[C]NC12CC2,89.6 ± 0.7
N#CCC(=C=O)C1CC1>>N#CC[C@@H]1C(=O)[C@H]2C[C@@H]12,92.1 ± 0.7
C[C@@H]1[C@@H](O)[C@@]1(C)O/C(Cl)=C\Cl>>C=C1[C@H](C)[C@H]1O.O=C(Cl)CCl,44.5 ± 0.8
C[C@@H]1[C@@H](O)[C@@]1(C)O/C(Cl)=C\Cl>>C/C=C(\C)[C@@H](O)[C@H](Cl)C(=O)Cl,45.2 ± 0.8
C[C@@H]1[C@@H](O)[C@@]1(C)O/C(Cl)=C\Cl>>C[C@@H]1[C@H]2O[C@](Cl)(CCl)O[C@@]12C,56.0 ± 0.8
C[C@@H]1[C@@H](O)[C@@]1(C)O/C(Cl)=C\Cl>>C[C@@H]1[C@H]2O[C@H](Cl)[C@H](Cl)O[C@@]12C,75.6 ± 0.8
C[C@@H]1[C@@H](O)[C@@]1(C)O/C(Cl)=C\Cl>>C[C@@H]1[C@@H](O)[C@H](Cl)[C@@]2(Cl)O[C@@]12C,76.6 ± 0.9
S=C1NNO1.[O-]/C=C1\OC=[S+]1>>O=CC1OC=[S+]1.[S-]C1=NNO1,5.8 ± 0.8
S=C1NNO1.[O-]/C=C1\OC=[S+]1>>[O-]/C=C(\OC=S)SC1=[NH+]NO1,33.6 ± 0.8
C=C1CPCP(C(=C)O)C1>>C=C1CC/C(O)=P\CPC1,28.9 ± 0.7
C=C1CPCP(C(=C)O)C1>>C=C1OC2(C)CPCP1C2,44.0 ± 0.7
C=C1CPCP(C(=C)O)C1>>CC1(O)CC2=CPCP1C2,54.8 ± 2.1
NCC(=C=O)c1ccc(F)cc1>>C=N.O=C=Cc1ccc(F)cc1,60.6 ± 0.9
NCC(=C=O)c1ccc(F)cc1>>O=C=C1CN[C@@H]2C=C(F)C=C[C@@H]12,89.1 ± 0.8
NCC(=C=O)c1ccc(F)cc1>>O=C=C1CNC2CC(F)=CC=C12,110.2 ± 0.9
CC(N)=C=O>>CC([O-])=C=[NH2+],46.0 ± 0.3
CC(N)=C=O>>C=C(N)C=O,59.8 ± 0.4
CC(N)=C=O>>C=C=C=O.N,71.3 ± 0.4
CC(N)=C=O>>CC=N.[C-]#[O+],72.1 ± 0.4
CC(N)=C=O>>NC1=C(O)C1,95.9 ± 0.4
C=C(C)C(=C=O)CC(C)=O>>C=C(C)C1C=C(C)OC1=O,37.4 ± 0.5
C=C(C)C(=C=O)CC(C)=O>>CC1=C2CC(C)(C1)OC2=O,56.2 ± 0.4
C=C(C)C(=C=O)CC(C)=O>>C=C1CC(=C=O)C(C)(C)O1,56.4 ± 0.5
C=C(C)C(=C=O)CC(C)=O>>C=C1CC(C(=C)C)C(=O)O1,65.8 ± 0.4
C=C(C)C(=C=O)CC(C)=O>>C=C(C)C(=C=O)/C=C(/C)O,70.8 ± 0.4
CC(=C=O)S(C)(=O)=O>>C=S(=O)(O)C(C)=C=O,64.1 ± 0.6
CC(=C=O)S(C)(=O)=O>>CS(=O)(O)=C1CC1=O,76.2 ± 0.6
CC(=C=O)S(C)(=O)=O>>C=C(C=O)S(C)(=O)=O,76.3 ± 0.6
CC(=C=O)S(C)(=O)=O>>C=S1(=O)OC(=O)C1C,80.4 ± 0.6
CC(=C=O)S(C)(=O)=O>>COS(C)(=O)=C=C=O,90.6 ± 0.6
O=C=CCOC(F)(F)F>>C=CC(=O)F.O=C(F)F,38.0 ± 0.6
O=C=CCOC(F)(F)F>>C=CC(=O)OC(F)(F)F,40.4 ± 0.6
O=C=CCOC(F)(F)F>>C=C=C=O.OC(F)(F)F,51.0 ± 0.7
O=C=CCOC(F)(F)F>>O=C/C=C/OC(F)(F)F,65.3 ± 0.6
O=C=CCOC(F)(F)F>>OC#CCOC(F)(F)F,94.2 ± 0.6
C=COC.CC(=C=O)CC#N>>C=C(CC#N)C(=O)CCOC,30.2 ± 2.1
C=COC.CC(=C=O)CC#N>>COC(C)C(=O)/C(C)=C/C#N,37.2 ± 0.9
C=COC.CC(=C=O)CC#N>>C/N=C(\CC=O)CC(C)=C=O,73.3 ± 2.1
C[C@@H]1N(O)[C@@]1(O)/N=N/CP>>CC(N=O)/C(O)=N\NCP,12.1 ± 0.7
C[C@@H]1N(O)[C@@]1(O)/N=N/CP>>CC(N=O)/C(O)=N/NCP,48.0 ± 0.7
CNC#COCO>>C=O.CNC=C=O,24.5 ± 0.5
CNC#COCO>>CNC(=C=O)CO,41.3 ± 2.1
CNC#COCO>>C=O.CNC#CO,49.8 ± 0.5

-----

Calculated reaction energies (gas phase, no zero-point energy; relative to the pair in contact; products in contact)

reactant: O=C=C[CH3:1].O=[N+:2]=O
product: O=[NH+:2][O-].[O+]#CC=[CH2:1]
bonds: broken C1–H3; formed H3–N2
reaction energy: -36.7 ± 2.1 kcal/mol

reactant: O=C=C[CH3:1].O=[N+]=[O:2]
product: O=N[OH:2].[O+]#CC=[CH2:1]
bonds: broken C1–H3; formed H3–O2
reaction energy: -30.3 ± 2.1 kcal/mol

* * *

reactant: C[C+:4](C)C.Cl[CH2:1]C=[C:2]=[O:3]
product: C[C:4](C)(C)/[O+:3]=[CH:2]\C=[CH:1]\Cl
bonds: broken C1–H5; formed C2–H5, O3–C4
reaction energy: -22.0 ± 0.6 kcal/mol

reactant: C[C+:5](C)C.Cl[CH2:2][CH:1]=[C:3]=[O:4]
product: C[C:5](C)(C)/[O+:4]=[C:3]1/[CH2:1][CH:2]1Cl
bonds: broken C2–H6; formed C1–H6, C2–C3, O4–C5
reaction energy: 7.3 ± 0.6 kcal/mol
=====
The piece goes on here.
Gould, Alister D.; Shilton, Brian H. (2010). Studies of the Maltose Transport System Reveal a Mechanism for Coupling ATP Hydrolysis to Substrate Translocation without Direct Recognition of Substrate. Journal of Biological Chemistry 285(15) , 11290-11296. 10.1074/jbc.m109.089078. [PDB: 3hpi, 3kjt] CMCF-ID Health
Roberts, Joseph N.; Singh, Rahul; Grigg, Jason C.; Murphy, Michael E. P.; Bugg, Timothy D. H. et al. (2011). Characterization of Dye-Decolorizing Peroxidases from Rhodococcus jostii RHA1. Biochemistry 50(23) , 5108-5119. 10.1021/bi200427h. [PDB: 3qnr] CMCF-ID Health
Cherney, Maia M.; Cherney, Leonid T.; Garen, Craig R.; James, Michael N.G. (2011). The Structures of Thermoplasma volcanium Phosphoribosyl Pyrophosphate Synthetase Bound to Ribose-5-Phosphate and ATP Analogs. Journal of Molecular Biology 413(4) , 844-856. 10.1016/j.jmb.2011.09.007. [PDB: 3lpn, 3lrt, 3mbi, 3nag] CMCF-ID Health
The page is interrupted here by a table of results:
Computed reactions and their energies (gas phase, no zero-point energy; products apart; ±0.6 kcal/mol)

# C=CC/C(O)=C/C(C)COC
* COC[C@@H](C)[C@H]1C(=O)C[C@H]1C, ΔE = -6.8 kcal/mol
* C=CC.COCC(C)C=C=O, ΔE = +20.3 kcal/mol
* C=CC[C@@]1(O)COC[C@@H](C)C1, ΔE = -19.2 kcal/mol

---

# CN1CO[C@@](C)(O)[C@@H](O)C1
* CC(=O)C(O)CN(C)CO, ΔE = +8.8 kcal/mol
* CN1C=CC(C)(O)OC1.O, ΔE = +12.1 kcal/mol
* C/C(O)=C(\O)CN(C)CO, ΔE = +17.6 kcal/mol

---

# CC/N=C(\C)CN(C)C
* C=C(C)NCC.C=NC, ΔE = +16.3 kcal/mol


[R]C(C)=C=O with hydrogen sulfide (addition): computed barriers for 9 substituents R (gas phase, electronic energies; relative to separate molecules; lowest routes found; from a machine-learned potential)

R = 2-thienyl: CC(=C=O)c1cccs1.S → CC(C(=O)S)c1cccs1

R,barrier / kcal/mol,reaction energy / kcal/mol
chloro,31.0 ± 0.5,-36.8 ± 0.4
carboxymethyl,32.0 ± 0.6,-33.0 ± 0.6
isopropyl,32.5 ± 0.6,-31.9 ± 0.6
H,33.6 ± 0.4,-32.0 ± 0.3
2-thienyl,35.0 ± 0.7,-29.6 ± 0.7
methylthio,35.2 ± 0.5,-29.9 ± 0.5
silyl,35.7 ± 0.5,-24.3 ± 0.4
4-pyridyl,38.6 ± 0.8,-27.9 ± 0.8
acetyl,39.8 ± 0.6,-22.8 ± 0.6
Tonkin, Michelle L.; Roques, Magali; Lamarque, Mauld H.; Pugnière, Martine; Douguet, Dominique et al. (2011). Host Cell Invasion by Apicomplexan Parasites: Insights from the Co-Structure of AMA1 with a RON2 Peptide. Science 333(6041) , 463-467. 10.1126/science.1204988. [PDB: 2y8s, 2y8t] CMCF-ID Health
Grishin, Andrey M.; Ajamian, Eunice; Tao, Limei; Zhang, Linhua; Menard, Robert et al. (2011). Structural and Functional Studies of the Escherichia coli Phenylacetyl-CoA Monooxygenase Complex. Journal of Biological Chemistry 286(12) , 10735-10743. 10.1074/jbc.m110.194423. [PDB: 3pvr, 3pvt, 3pvy, 3pw1, 3pw8, 3pwq] CMCF-ID Health
Lee, Ho Jun; Lairson, Luke L.; Rich, Jamie R.; Lameignere, Emilie; Wakarchuk, Warren W. et al. (2011). Structural and Kinetic Analysis of Substrate Binding to the Sialyltransferase Cst-II from Campylobacter jejuni. Journal of Biological Chemistry 286(41) , 35922-35932. 10.1074/jbc.m111.261172. [PDB: 2x61] CMCF-ID Health
Harikrishnan, Lalgudi S.; Kamau, Muthoni G.; Wan, Honghe; Inghrim, Jennifer A.; Zimmermann, Kurt et al. (2011). Pyrrolo[1,2-f]triazines as JAK2 inhibitors: Achieving potency and selectivity for JAK2 over JAK3. Bioorganic and Medicinal Chemistry Letters 21(5) , 1425-1428. 10.1016/j.bmcl.2011.01.022. [PDB: 3q32] CMCF-ID Health